Material:
~~~
Calculated relative energies of isomers, eV (gas phase, no zero-point energy; best shapes found)

C=C/N=C(/O)C=O < O=C=NC1COC1 < OC1=COCC=N1 < O=C1N[C@H]2CO[C@@H]12 < O=CC1C=C(O)N1 < OC1=N[C@H]2CO[C@@H]12
0.00, 0.01 ± 0.02, 0.17 ± 0.02, 0.49 ± 0.02, 0.68 ± 0.02, 1.14 ± 0.02

S=CC1=C(NS)C=CC1 < S=CC1CC=C/C1=N/S < [S-]/[NH+]=C1/C=CC/C1=C/S < S/C=C1/CC=C/C1=N/S < C1=CC2N=[SH]SC=C2C1
0.00, 0.44 ± 0.03, 0.46 ± 0.03, 0.53 ± 0.03, 1.37 ± 0.03

CC1=C(Cl)[C@H](C)[C@H](N)O1 < CC(=O)/C(Cl)=C(/C)CN < CC(=C/N)/C(Cl)=C(/C)O < CC(=O)[C@H](Cl)[C@]1(C)CN1 ≈ C=C(CN)/C(Cl)=C(/C)O < C=C(O)/C(Cl)=C(/C)CN
0.00, 0.23 ± 0.03, 0.27 ± 0.03, 0.71 ± 0.03, 0.71 ± 0.03, 0.81 ± 0.03

C#CP(C)C < CC=C=PC < C#CCPC
0.00, 0.04 ± 0.02, 0.33 ± 0.02

C=C1CCO1 < C#CCCO < C=C=CCO < OC=C1CC1
0.00, 0.29 ± 0.01, 0.31 ± 0.01, 0.38 ± 0.01

Oc1ccco1 < C=C=CC(=O)O < C#CCC(=O)O < O=C(O)C1C=C1 < C#CC=C(O)O < OC1C=C=CO1
0.00, 0.33 ± 0.01, 0.49 ± 0.01, 1.16 ± 0.01, 1.18 ± 0.01, 3.13 ± 0.01

CC1(C)C=CCC(=O)C1O < CC1(C)C=CCC(O)C1=O < CC1(C)C=CCC(O)=C1O
0.00, 0.04 ± 0.02, 0.39 ± 0.02

CC/C(=C\S)CBr < CCCC(Br)C=S < CCC(C=S)CBr < C=CC(CS)CBr
0.00, 0.06 ± 0.02, 0.10 ± 0.02, 0.17 ± 0.02

CCOC1OCC(S)=C1CN < CO[C@H]1OCC[C@]1(C=S)CN < CCOC(/C=C(\[S-])C=[NH2+])OC < CCOC(OC)C(=C=S)CN
0.00, 0.15 ± 0.03, 0.96 ± 0.03, 1.04 ± 0.03

CBSC(C)CC(C)=O < CBSCCCC(C)=O < C[BH2-][S+]1CC1CC(C)=O < C[BH2-][S+]1CC1/C=C(/C)O
0.00, 0.08 ± 0.03, 1.63 ± 0.03, 1.99 ± 0.03

-----

Calculated reactions, lowest barriers found (gas phase, no zero-point energy; products apart; closed-shell steps only)

{
 "reactant": "OC1=C(F)CCCN1",
 "reactions_kcal_mol": [
  {
   "product": "[O-]C1=C(F)CCC[NH2+]1",
   "reaction_energy": 23.4,
   "barrier": 42.5,
   "error": 0.6,
   "type": "[1,3] hydrogen shift"
  },
  {
   "product": "FC1=C=NCCC1.O",
   "reaction_energy": 56.9,
   "barrier": 73.4,
   "error": 0.6,
   "type": "loss of water"
  },
  {
   "product": "C=CCC(F)C(=N)O",
   "reaction_energy": 1.4,
   "barrier": 76.2,
   "error": 0.6
  },
  {
   "product": "C=CC/C(F)=C(\\N)O",
   "reaction_energy": 16.3,
   "barrier": 81.5,
   "error": 0.6
  },
  {
   "product": "C=N/C(O)=C(/F)CC",
   "reaction_energy": 13.5,
   "barrier": 105.3,
   "error": 0.6
  }
 ]
}

---

{
 "reactant": "O=NSC1=CC1",
 "reactions_kcal_mol": [
  {
   "product": "O=NCC=C=S",
   "reaction_energy": -24.1,
   "barrier": 20.0,
   "error": 0.4
  }
 ]
}

---

{
 "reactant": "CO[C@H](C)[C@@](Cl)(C#N)[C@H](C)S",
 "reactions_kcal_mol": [
  {
   "product": "CO[C@H](C)[C@@]1(Cl)[C]NS[C@H]1C",
   "reaction_energy": 36.8,
   "barrier": 63.9,
   "error": 0.8
  },
  {
   "product": "C.CO[C@H](C)[C@@](Cl)(C#N)C=S",
   "reaction_energy": 23.6,
   "barrier": 93.4,
   "error": 2.2,
   "type": "loss of methane"
  }
 ]
}

---

{
 "reactant": "OC1=C(CCl)OC1",
 "reactions_kcal_mol": [
  {
   "product": "C=C1OCC1=O.Cl",
   "reaction_energy": -3.7,
   "barrier": 26.0,
   "error": 0.5,
   "type": "loss of hydrogen chloride"
  },
  {
   "product": "C=C(O)C(=O)CCl",
   "reaction_energy": -34.5,
   "barrier": 28.6,
   "error": 0.5,
   "type": "ring opening"
  },
  {
   "product": "O=C1COC1CCl",
   "reaction_energy": -17.5,
   "barrier": 62.5,
   "error": 0.5
  },
  {
   "product": "OC1[CH-][O+]=C1CCl",
   "reaction_energy": 43.6,
   "barrier": 67.9,
   "error": 2.1,
   "type": "[1,2] hydrogen shift"
  }
 ]
}

---

{
 "reactant": "N/C(F)=N\\C#CC1=CCC1",
 "reactions_kcal_mol": [
  {
   "product": "N=C(F)N=C=CC1=CCC1",
   "reaction_energy": -0.3,
   "barrier": 37.0,
   "error": 0.7,
~~~

Request:
How many lines above contain "C1CCO1"?

Reply:
1

In Proverbs 29:18 we read “Where there is no vision the people perish!”
When seven of us attended the Divine Renovation workshop last June at St. Mary’s in Uxbridge, the question was asked: What is your parish, Vison? Well, we have a Mission Statement: “Making and becoming Disciples of Jesus Christ, inviting all to follow Christ!” We worked hard in creating our mission statement several years ago. But the question was asked in a different way; “What is God’s vision for your parish?” That certainly is a much different question that our Mission Statement answers.
As I mentioned before, a few of us worked through the process of praying our Vision Statement into reality. What is God’s vision for our faith community. Here is what we heard:
“Enabling all to grow in their relationship with Jesus Christ!”
Often, we take our relationship with God for granted. We sometimes have more of a relationship with the church or parish community and that is enough. We like the people we are worshiping with, but sometimes have no relationship with the God we worship. I know that my relationship with Jesus Christ is far different from when I was going to “Catechism” and has developed increasingly over the years. As I read my past journals as a younger priest, I was more interested in “doing the mission” rather than deepening my relationship with Jesus Christ and encouraging others to do the same.
As I shared with you about my recent retreat in May, I had a total breakthrough in understanding faith in Jesus Christ. The seeds for that happening were planted during the Alpha Pilot I participated in during the weeks leading up to my annual retreat. The ground of my faith was made fertile through that journey. I realized that God had more work to do in me even at 72 years old! Imagine that! I realize that our vision as a parish community is to give everyone the opportunity to grow in their relationship with Jesus Christ. That includes me! We continue to invite and hold up the vision and the opportunity for all of us to grow. I encourage you to join the Alpha program in September. To register for Alpha visit the homepage of our website -
On another note, I received word from Father Claude Elysee, the pastor of our twin parish St. Gerard’s in Haiti. He has been transferred to another parish in Sucrerie Henry. Father Benoit Tulce, the new pastor of St. Gerard’s will be installed August 18th. Sadly because of the political situation in Haiti, we were never able to visit with Fr. Elysee, nor invite him to visit us. My prayer is that we will have that opportunity with Fr. Tulce. Fr. Bill